**Data**
Calculated reaction energies (gas phase, electronic energies; closed-shell steps only; from a machine-learned potential, ±0.6 kcal/mol)

Start: CC1=C[C@@H](N)[C@H](F)O1

| product | reaction energy (kcal/mol) | kind |
|---|---|---|
| C=C(C)OC(F)C=N | 19.9 |  |
| CC(=O)C/C(N)=C\F | 5.2 |  |

-----

Easiest computed reactions found for C1=C(C2CCC2)C1, by partner (gas phase, no zero-point energy; relative to separate molecules; closed-shell steps only; from a machine-learned potential)

| partner | products | barrier (kcal/mol) | reaction energy (kcal/mol) |
|---|---|---|---|
| formaldehyde oxide | C1CC([C@@]23COO[C@@H]2C3)C1 | -2.0 ± 0.5 | -87.9 ± 0.4 |
| formonitrile oxide | C1=NO[C@@]2(C3CCC3)C[C@@H]12 | 8.5 ± 0.7 | -71.6 ± 0.7 |
| hydrogen fluoride | FC1(C2CCC2)CC1 | 36.8 ± 0.6 | -37.4 ± 0.6 |
| hydrogen sulfide | SC1(C2CCC2)CC1 | 37.0 ± 2.1 | -45.8 ± 0.6 |
| hydrazine | NN[C@@H]1C[C@H]1C1CCC1 | 72.7 ± 0.8 | -44.8 ± 0.6 |
| ethanol | CC(O)C1(C2CCC2)CC1 | 74.3 ± 0.5 | -49.9 ± 0.4 |

**Task**
Copy the lines above from the one with "kind" on.

**Answer**
| product | reaction energy (kcal/mol) | kind |
|---|---|---|
| C=C(C)OC(F)C=N | 19.9 |  |
| CC(=O)C/C(N)=C\F | 5.2 |  |

-----

Easiest computed reactions found for C1=C(C2CCC2)C1, by partner (gas phase, no zero-point energy; relative to separate molecules; closed-shell steps only; from a machine-learned potential)

| partner | products | barrier (kcal/mol) | reaction energy (kcal/mol) |
|---|---|---|---|
| formaldehyde oxide | C1CC([C@@]23COO[C@@H]2C3)C1 | -2.0 ± 0.5 | -87.9 ± 0.4 |
| formonitrile oxide | C1=NO[C@@]2(C3CCC3)C[C@@H]12 | 8.5 ± 0.7 | -71.6 ± 0.7 |
| hydrogen fluoride | FC1(C2CCC2)CC1 | 36.8 ± 0.6 | -37.4 ± 0.6 |
| hydrogen sulfide | SC1(C2CCC2)CC1 | 37.0 ± 2.1 | -45.8 ± 0.6 |
| hydrazine | NN[C@@H]1C[C@H]1C1CCC1 | 72.7 ± 0.8 | -44.8 ± 0.6 |
| ethanol | CC(O)C1(C2CCC2)CC1 | 74.3 ± 0.5 | -49.9 ± 0.4 |

Sunday 28 June 2009

A total flop

As you can probably tell from the title, the yard sale went terribly. Only three people turned up and only two of them bought anything. Once it had finished, we packed up and while YS was at a birthday party, mum and I went to the shps to buy some stuff for the barbeque that we are having later.
When YS got home she was a bit hot and bothered so she has gone for a bath now and dad is currently watching songs of praise. Thats all for now!! Will update later.

Saturday 27 June 2009

Rainy days

Today dad and I went to sell some books at a school but it started raining so after the books got wet despite our efforts with the tarpaulin we retreated and came home. My little sister has been at a sleepover last night and has come back quite droopy. She is going out with the same person to a birthday party tommorrow.
While she is out the rest of us are participating in a yard sale with some other families on the village.
I will tell you more about it afterwards.

Friday 26 June 2009

My meez

Incase you havent noticed I have put my meez on the side bar for you all to look at.

You cant really escape this fact because it has been all over the news today and nobody has stopped taking about it: Michael Jackson has died. I dont really like the modern him. I prefer the old songs and the cute little boy. I obviously wasnt around then seen the videos and heard the music on the radio and television. I was watchin a program about him today and it showed how much he has changed!
That's all for now!!!

Thursday 25 June 2009

RIP baby socks

Yesterday evening one of my bunnies passed away. He died from the snuffles. Although I was very upset, it wasnt a big surprise to me as I have already had one rabbit pass away from this disease. The rabbit that has already passed away from the disease was called George. They may both be gone but we still remember them.
Out five baby rabbits are very well and are zooming around their cage like little rockets! The other white rabbit is tunneling and will soon be at Australia!
There's onle three weeks left of school! Hopefully they wnt seem as long as they should be. For the last lessons of each subject we do something fun ar watch a DVD because there is no point in starting something right before the end of the year! I am very much looking foreward to that!

Saturday 6 June 2009

Half way!!!

I am finally half way through the exams! Just one week to go until it's all over! On monday I have to go on front desk where my friend and I (We got to choose our partners) do all the running around for the office taking notes to people ect. We still have to go to exams but we dont do normal lessons so inbetween taking messages and running around we have to visit tach of our classes as we should be in them and get work to do while we're not busy so we still get some work done! Still got some revision to do so bye for now! BTW all bunnies are fine!

Thursday 4 June 2009

Where has the sun gone???

Today and yesterday have both been rather cold, it makes you wonder just how long ago it was that they said that this summer was going to be the hottest on record. I hope it soon warms up because at school we now have our summer uniform! Down with the shirts and ties and hello polo shirts!!!
All of the bunnies are fine! Must go now, books to read, homework to do, sleep to er sleep?

Wednesday 3 June 2009


Today after I returned from school, mum had some news for me! My albino lop, Moppy has had five little kittens. They don't look albino because their father is a dutch so they still have black markings. I am still expecting my bubblegum to have some more kittens soon! I'll keep you posted on the bunny developments as they happen!

Monday 1 June 2009

The exams begin!

I should've sat my first exam today but unfortunately just before class I got a nose bleed and was therefore sat in the medical room bleeding for an hour and about 25 mins. The nurse called mum and she brought me home so I've been doing lots of revision all day! The exam I was supposed to sit was Spanish. I'm not really that fussed about Spanish because I prefer French. I will still have to do the exam though (unfortunately). I will have to go now and sleep! I need my brain in gear for two exams tomorrow (Science and geography). BTW the bunnies are all fine! BYEEE!